A big “Thank you” to everyone who took part in the Earth Day ICCM Waste Challenge. Internationally there are many people and organisations committed to reducing, reusing and recycling waste products to promote environmental best practice and address worrying climate change. An increasing number of people now consider what they buy to promote the circular economy and reduce carbon emissions. We are fortunate in UK to have compliant, safe general waste and recycling waste management systems in place. However; 1 in 3 people worldwide have no choice other than dump or burn their waste, causing the spread of disease, polluting waterways and adding to the climate crisis. Malawi is a developing country where waste management is not a priority. Regulatory waste management practice documentation has been written but is rarely followed or enforced.
[a table of results, not part of this article]
<<<
Calculated reactions (gas phase, electronic energies; products apart; ±0.4 kcal/mol)

reactant: C[S:1][CH:2](F)[CH2:3][Cl:4]
product: C[S:1][CH2:3][CH:2](F)[Cl:4]
bonds: broken S1-C2, C3-Cl4; formed S1-C3, C2-Cl4
barrier: 53.5 kcal/mol
reaction energy: -0.7 kcal/mol

reactant: CS[CH:1]([F:2])[CH2:3]Cl
product: CS/[CH:1]=[CH:3]/Cl.[FH:2]
bonds: broken C1-F2, C3-H4; formed F2-H4
barrier: 56.7 kcal/mol
reaction energy: 13.9 kcal/mol

reactant: CS[CH:1](F)[CH2:2][Cl:3]
product: CS[C:1](F)=[CH2:2].[ClH:3]
bonds: broken C1-H4, C2-Cl3; formed Cl3-H4
barrier: 67.2 kcal/mol
reaction energy: 17.0 kcal/mol

reactant: CS[CH:1](F)[CH2:2][Cl:3]
product: CS[C:1](F)([CH3:2])[Cl:3]
bonds: broken C1-H4, C2-Cl3; formed C1-Cl3, C2-H4
barrier: 73.1 kcal/mol
reaction energy: -3.9 kcal/mol

reactant: ClC[CH:3]([S:2][CH3:1])[F:4]
product: ClC[CH:3]=[S:2].[CH3:1][F:4]
bonds: broken C1-S2, C3-F4; formed C1-F4
barrier: 82.9 kcal/mol
reaction energy: 25.8 kcal/mol

* * *

[1,3] hydrogen shift, calculated (gas phase, electronic energies; closed-shell steps only; machine-learned potential, ±0.6 kcal/mol)

barrier, reaction energy in kcal/mol
- C/C(P)=C(\O)NS → CC(P)C(=O)NS: 50.7, -16.8
- CC(C)[SiH](Cl)CN → CC(C)[Si-](Cl)C[NH3+]: 56.3, 43.9
- CO/C(C(O)=C=N)=C(\C)N → CO/C(C(=O)C=N)=C(\C)N: 37.2, -29.9
- COC(C)/C(N)=N\P → COC(C)C(=N)NP: 43.3, -1.9
- COC/C(N)=C(/N)O → COCC(N)C(N)=O: 47.5, -22.1
- CCCC(=O)C(C)(O)Br → CC/C=C(\O)C(C)(O)Br: 75.7, 13.7
>>>
International Conservation and Clean up Management (ICCM) stemmed from my experience as a project architect of Sam’s Village with African Vision Malawi in the North West rural region of Lilongwe. http://designbuildliverammedearth.blogspot.com/. While living in a rural village I analysed and was shocked by the lack of natural resources, so I started collecting waste (glass and plastic bottles) from Lilongwe to build a compost toilet. Whilst networking and collecting waste I became increasingly aware of the lack of recycling and the impact on people and the environment.
After working with African Vision Malawi, I setup recycling waste collections and started an environmental waste education programme in a local Government schools.
Holistic waste management results in a cleaner environment and the improved health of the community. It also opens up commercial opportunity to generate an income for people trained to make product from recycled/waste material that are viable to compete with the existing market or products. Peoples’ practical skills need to be improved or supported to enable them to reuse & recycling materials which is hampered by severe poverty and opportunity for training provision. This means that we need to provide trainee innovators/entrepreneurs and our educational trainers with a daily allowances to sustain their families.

4 years on our passion, hard work and commitment has resulted in gaining bespoke expertise and skills through several waste management projects, including working with schools, city council waste transfer stations and community groups. We now safely collect waste from offices, households and restaurants. Our Waste Management best practice and education activities have impacted positively in Malawi, achieving 15 of 17 Sustainable Development Goals.
-- numbers from a calculation --
<<<
Computed reactions, easiest found (gas phase, no zero-point energy; reactants and products apart)

COC12[CH-][S+]1N2CO

| product | barrier (kJ/mol) | reaction energy (kJ/mol) | kind |
|---|---|---|---|
| CO/C(C=S)=N\CO | 105 ± 9 | -49 ± 2 |  |
| CO/C(C=S)=N/CO | 153 ± 9 | -74 ± 2 |  |
| C=O.COC12[CH-][S+]1N2 | 217 ± 2 | 87 ± 2 | loss of formaldehyde |


C/C(N)=C\O.C=C=C(O)[SiH3]

| product | barrier (kJ/mol) | reaction energy (kJ/mol) | kind |
|---|---|---|---|
| CC(N)(C=O)C/C=C(/O)[SiH3] | 86 ± 3 | -192 ± 3 | addition |


NCC(N)(F)C=C=O

| product | barrier (kJ/mol) | reaction energy (kJ/mol) | kind |
|---|---|---|---|
| F.NCC(N)=C=C=O | 191 ± 2 | 69 ± 2 | loss of hydrogen fluoride |
| NC1(F)CNC(=O)C1 | 207 ± 2 | -140 ± 2 |  |
| C#CO.N=C(F)CN | 231 ± 2 | 213 ± 2 |  |
| NC1(F)C=C([O-])C[NH2+]1 | 287 ± 3 | 57 ± 2 |  |
| NCC1(F)CC(=O)N1 | 299 ± 2 | -56 ± 2 |  |


CC1=C(C=C=O)OC1

| product | barrier (kJ/mol) | reaction energy (kJ/mol) | kind |
|---|---|---|---|
| C=C(C)C(=O)C=C=O | 105 ± 1 | -131 ± 1 | ring opening |
| CC12COC1=CC2=O | 149 ± 1 | 116 ± 1 | ring closure (ring of 4) |
| C=C1CO/C1=C/C=O | 165 ± 2 | -31 ± 1 | [1,5] hydrogen shift |
| C=C1COC12C=C2O | 280 ± 1 | 152 ± 2 |  |
| CC1=CO/C1=C\[C]O | 317 ± 2 | 228 ± 1 | [1,6] hydrogen shift |
| CC1=CO/C1=C/C=O | 342 ± 1 | 0 ± 1 | [1,5] hydrogen shift |

* * *

Calculated relative energies of isomers, kJ/mol (gas phase, no zero-point energy; best shapes found; machine-learned potential, ±2 kJ/mol)

| isomer | energy |
|---|---|
| CC(=O)C=C1CCC1 | 0 |
| CC1C(=O)C12CCC2 | 115 |
| CC1OC1=C1CCC1 | 151 |

---

| isomer | energy |
|---|---|
| CN([SiH3])C(C)(C)C(N)=O | 0 |
| CO/C(N)=C(/C)N(C)[SiH3] | 152 |
| COC(N)/C(C)=[N+](/C)[SiH2-] | 258 |

* * *

Loss of formic acid: 9 computed examples (electronic energies, gas phase; products apart; closed-shell steps only; from a machine-learned potential, ±2 kJ/mol)

barrier, reaction energy in kJ/mol
- CC(C)C#CC(=S)OCO → CC(C)C=C=C=S.O=CO: 236, 12
- O=COC/C=C/[SiH3] → C=C=C[SiH3].O=CO: 277, 93
- CC(=C=N)OCO → CC#CN.O=CO: 206, -15
- N=C[C@@H]1CO[C@H](O)O1 → N=CCC=O.O=CO: 289, -2
- O[C@@H]1OC[C@H](CS)O1 → CC(=O)CS.O=CO: 346, -21
- CC(C)C#CC(=S)OCO → CC(C)C#CC=S.O=CO: 270, 18
- OCOC1C=NC1 → C1=CNC1.O=CO: 226, -9
- O[C@@H]1OC[C@H](CS)O1 → O=CCCS.O=CO: 292, 2
- CC[C@@]12C[C@@H](N1)O[C@H](O)O2 → CCC(=N)CC=O.O=CO: 135, -40
>>>
The page goes on here.
COVID 19 is yet another disease having a devastating effect on the people in Malawi. Lockdown is extremely difficult to operate or enforce when people live hand to mouth. Measures have been put in place by the Government, but waste will continue to be collected in open trucks and taken to the open dumpsites, where kids will continue to scavenge amongst dangerous materials to try and find any saleable material. Waste workers are some of the poorest paid people in Malawi, despite working in the public health sector.
(a table of results from elsewhere)
~~~
Calculated relative energies of isomers, kJ/mol (gas phase, no zero-point energy; best shapes found)

C=C/C(=C\N=C)OC  0
C=CC1(OC)C=NC1  60 ± 2
CO[C@@]12C=N[C@@H]1[C@@H]2C  132 ± 2

C=C/N=C/C/C(Cl)=N\C  0
C=CN[C@@H]1C[C@]1(Cl)N=C  54 ± 3
C=C[N-]CCC(Cl)=[N+]=C  185 ± 9

CC12N=C1COCC2=O  0
C=C(O)C1(C)N=C1C=O  5 ± 3
CC1=NC2=CO[C@@H]2[C@@H]1O  40 ± 3
CC1=C(O)COC=C=N1  53 ± 3
CC1=NC#COCC1O  172 ± 3

C[C@@H]1CCC[Si@@H]1N  0
CC1(N)CCC[SiH2]1  118 ± 2
CCC[SiH2]C(C)=N  155 ± 2

C=C(C)C#CC(C)F  0
CC(C)=C=C=C(C)F  26 ± 2
CC=C=C=C(C)CF  38 ± 2

C=C(C)C(=O)C=C=O  0
C=C1CO/C1=C/C=O  100 ± 1
CC1=C(C=C=O)OC1  131 ± 1
CC1=CO/C1=C/C=O  131 ± 1
CC12COC1=CC2=O  247 ± 1
C=C1COC12C=C2O  283 ± 2
CC1=CO/C1=C\[C]O  359 ± 1


Lowest calculated barriers found (electronic energies, gas phase; reactants and products apart)

product, barrier, reaction energy (kcal/mol)

# O=C[C@@](Br)(C#CF)[C@@H]([SiH3])Cl
F/C=C1/[C@@H]2O[SiH2][C@@H](Cl)[C@]12Br	37.3 ± 0.8	-47.6 ± 0.7
O=C[C@@]1(Br)/C(=C/F)[SiH2][C@H]1Cl	44.5 ± 0.8	-38.7 ± 0.7
FC1=C2[SiH2][C@@H](Cl)[C@@]2(Br)CO1	46.4 ± 0.7	-41.7 ± 0.7
Br.O=C/C(C#CF)=C(/[SiH3])Cl	49.5 ± 2.1	11.4 ± 0.7  (loss of hydrogen bromide)
O=CC(F)=C=C(Br)C([SiH3])Cl	51.8 ± 0.7	-18.1 ± 0.7  ([1,3] shift of a group)
O=CC(Br)(C#CF)C[SiH2]Cl	60.4 ± 0.7	-43.2 ± 0.7


# CS/C=C(/N)Br.N/C(=C/P)CF
CS[C@@H](C(=N)Br)[C@](N)(CF)CP	31.0 ± 0.8	-23.3 ± 0.8  (addition)
CS[C@H]([C@H](N)Br)[C@@H](P)C(=N)CF	36.1 ± 0.8	-21.8 ± 0.8  (addition)
CSCC(=N)Br.N/C(=C/P)CF	38.1 ± 0.8	-8.1 ± 0.8  (hydrogen shift, carried by another molecule)
~~~
The article goes on here.
For ICCM as many projects come to an end, it’s a time for analysis, planning and adaptation to enable us to continue and increase our positive activities. We remain focussed on protecting people and the environment whilst creating and/or supporting commercial opportunity for those who need it most.
As our fundraising events have had to be postponed this year, we desperately need financial help and appreciate your support to enable us to continue our activities. A donation of any amount really will make a difference and be put to the best possible use.
Thank you
https://www.leetchi.com/c/transforming-waste-through-education-and-empowerment-in-malawi Photography by Chika Onuu please see more on instagram @chikaonuu